== Given ==
Easiest reactions found, calculated (gas phase, no zero-point energy; products apart; from a machine-learned potential)

reaction, reaction energy, barrier (kcal/mol)
C=C1CC(CC)C(=N)N1 >> C=C1CC(CC)C(N)=N1  -0.5 ± 0.6  50.7 ± 0.6
C=C1CC(CC)C(=N)N1 >> C=C.C=C1CC=C(N)N1  39.9 ± 0.6  63.7 ± 0.6
C=C1CC(CC)C(=N)N1 >> CCC1CC(C)=NC1=N  -2.2 ± 0.6  70.2 ± 0.6
C=C1CC(CC)C(=N)N1 >> C=C(N)CC(C#N)CC  6.8 ± 0.6  78.2 ± 0.6
C=C1CC(CC)C(=N)N1 >> CCC(C#N)CC(C)=N  2.6 ± 0.6  83.0 ± 0.7
C=C1CC(CC)C(=N)N1 >> C=C1CN/C(=C/CC)N1  19.0 ± 0.6  88.9 ± 2.1
C=C1CC(CC)C(=N)N1 >> C[C@@]12CC[C@@H](C1)C(=N)N2  -6.7 ± 0.6  94.2 ± 0.7
CC/C=N\N=C(/C)O >> CC/C=N\NC(C)=O  -8.3 ± 0.6  32.7 ± 0.6
CC/C=N\N=C(/C)O >> C=C(O)[N-]/[NH+]=C\CC  28.2 ± 0.6  40.8 ± 0.6

== Exercise ==
One line above contains "88.9". Quote it in full.

== Solution ==
C=C1CC(CC)C(=N)N1 >> C=C1CN/C(=C/CC)N1  19.0 ± 0.6  88.9 ± 2.1

GFA: How to Read a GFA like a Professional

March 7, 2022
Category: Learning,Popular

A pre-flight weather briefing should always include a thorough review of the graphic area forecast to understand the weather system you plan of fly in. Although we include all this material in our Private Pilot Ground School and Commercial Pilot Ground School courses, Here is everything you need to know about a GFA.

What is a GFA in Canada?

The GFA weather charts depict the most probably weather in a given area below 24,000ft. The charts include 3 clouds and weather and 3 icing, turbulence and freezing level that are valid for a specific time period. They can be found on NavCanada’s Collaborative flight planning website or here.

How to Read a Graphical Area Forecast?

Clouds and Weather chart

how to read a GFA - Clouds and weather chart
GFA – Clouds and weather chart

When reading a clouds and weather chart always begin with the title box to determine what time period this chart is valid. The chart is going to forecast clouds layers, visibility, weather and obstruction to vision. The title box includes a symbol legend and comments box where associated weather will be noted for the indicated area.


Lines joining equal points of pressure depicted every 4mb. The distance between isobars can be used to infer wind strength, close isobars represent a strong pressure gradient force and strong winds. The opposite is true for isobars spaced far apart.

Synoptic features and GFA Symbols

Cold front, warm front, high pressure and low pressure systems are synoptic features shown on the chart along with their speed and direction. The speed and direction can be used along with the chart scale to forecast where the synoptic feature will be at a time period in-between the chart valid times.


Red scalloped borders are used as GFA symbols to indicate the area of forecast cloud base and height above sea level up to 24,000ft. Convective cloud tops will be forecast above 24,000ft. Broken cloud base of 4000 and tops of 8000 would be represented as BKN 80/40. The height of convective cloud can be used to asses the stability of the airmass, Convective cloud development above 24,000ft indicates unstable air and possible turbulent conditions.

Cloud coverage will be assigned as follows:

  • SKC- 0 oktas
  • FEW – 1-2 oktas
  • SCT – 3-4 oktas
  • BKN – 5-7 oktas
  • OVC – 8 oktas

Visablity – Visibility is forecast in statue miles up to 6SM. If forecast is going to be greater than 6SM it will be shown as P6SM.

Spacial coverage qualifiers – Convective clouds

  • ISOLD – isolated – 25% or less
  • OCNL – occasional – Greater than 25% up to 50%
  • FRQ – Frequent – Greater than 50%

Spacial coverage qualifiers – Non-Convective clouds

  • LCL – Local – 25% or less
  • PTCHY – patchy – Greater than 25% up to 50%
  • FRQ – Frequent – Greater than 50%

Precipitation GFA Symbols – Areas of precipitation are indicated as follows

Precipitation areas

Surface winds – Surface wind speed and direction are indicated with arrows if there is a sustained speed of at least 20 knots. Gusts are indicated following the letter “G” (ex. 20G30).

IFR outlook – Found on the last forecast GFA time, the IFR outlook forcasts IFR weather only for an additional 12 hours after the GFA valid time. IFR weather is described as

  • Less than 1000′ AGL ceiling or less than 3 SM

Icing, Turbulence and Freezing level chart

icing, turbulence and freezing level GFA
Icing, turbulence and freezing level chart

The GFA icing, turbulence and freezing level chart depicts forecast areas of icing and turbulence including the type, intensity, base and tops of each.

GFA Symbols – Icing

Moderate and sever icing is is shown with the base and tops indicated in hundreds of feet above mean sea level unless otherwise indicated. Types of icing include

  • Rime
  • MXD – mixed
  • CLR – clear
Icing legend

GFA Symbols – Turbulence

Moderate and sever turbulence is shown with the base and tops indicated in hundreds of feet above mean sea level unless otherwise indicated. Types of turbulence include

  • MECH – Mechanical turbulence
  • LLWS – Low level wind shear
  • LEE – Lee waves
  • MV – Mountain waves
  • LLJ – Low level jet
  • CAT – Clear air turbulence
Turbulence legend

GFA Symbols – Freezing level

The Freezing level is indicated by dashed lines and indicates the height of the freezing level beginning at the surface and at intervals of 2500 ft MSL.

GFA Symbols – Low level Jet stream

A low level jet will be included if the core speed is 50 knots or more or if there is associated turbulance.

GFA Symbols

Here are the symbols that your will find on a GFA

GFA chart symbols
GFA chart symbols

Before your next flight be sure to review the GFA’s and understand the trends of the weather system that you are going to be flying in. Note the forecast trends throughout the day if weather is going to improve or deteriorate and how will this impact the safety of your flight?

We recommend reading Canadian Aviation Weather 3rd Edition for more information on weather in Canada.